Previously, in these pages, we talked about the first two weeks of lacrosse. I’m guessing that went through mid-April and the season went all the way through the end of May. So, I have a lot of ground to cover and some videos to go with it.
Cpher: As I’m sure I alluded to months ago, the strength of our team was the goalie and defense and Cpher was the mainstay back there. The attacking kids would rush in and try and beat him with size and strength and invariably would end up taking the ball back outside under their control or ending up on their butts with Cpher having the ball under his control.
While he carried the ball upfield several times (and I do remember a few times where Suzanne and I would marvel at how fast he can go when he wants to….he is a load to deal with when he gets moving) he never scored; I’m not sure he had a legitimate shot on goal because of course the defense swarms this huge kid coming at them. But he had a heck of a season.
The highlight of the season occurred after the last game; the league, for the first time ever, had an all-star game and each community selected six kids….and Cpher was named from his team. He was a little intimidated at the first and only practice but did what he does in the actual game; held his own, stopped the other team, helped his offense to get going.
Video from the end of the year scrimmage.
I don't have video....wait, I do, on the iphone....from the end of the year tournament. This is the only game I have on tape...the rest of the tournament was either a) in the rain or b) cancelled. I'm going to get some of that iphone video up here; it rained cats and dogs for the last game on Saturday and it literally is no wonder they cancelled Sunday.
Matthew: There are a few things that have come clearly into focus for Mom and Dad about Matthew and lacrosse. 1) There is the lacrosse player that runs and will play defense with his stick and will swing his stick harder when mad and take stupid penalties. Matthew is not that kid. I think he is clearly the best defensive midfielder on either of the 7/8 teams…..he is going to dish out the punishment with body checks and always be in good position. 2) Matthew is going to have to really reconsider the soccer all-year thing in high school. He is very good at lacrosse, and playing with the team in High School would be a great experience. His brand of physicality really shows through in lax.
This video might be the highlight of the year for Matthew and for anyone who saw him. In the second half he tried to push this kid out of bounds and misses...and slips. And the next two minutes after that saw him lay out two Howell kids on clean body checks (clean meaning the refs didn't call a penalty).

Copy the lines further down from the one with "1.11 0.91" on.

<<<
Calculated start, saddle point and product (electronic energies, gas phase; machine-learned potential, ±0.7 kcal/mol)

CCC(C=O)(ON)[SiH2]S → CC/C(=C/O)ON.[SiH2]=S

Reactant (Å):
C -0.20 -1.10 -2.10
C 0.58 -0.12 -1.23
C 0.05 0.07 0.20
C -0.28 -1.21 0.90
O 0.09 -1.48 2.02
O 0.93 0.87 0.98
N 2.19 0.17 1.17
Si -1.51 1.19 0.18
S -2.29 1.43 2.13
H -0.10 -2.12 -1.75
H -1.27 -0.86 -2.14
H 0.17 -1.06 -3.12
H 1.62 -0.45 -1.14
H 0.61 0.86 -1.71
H -0.94 -1.90 0.35
H 2.08 -0.27 2.08
H 2.84 0.94 1.28
H -2.58 0.59 -0.62
H -1.06 2.45 -0.44
H -1.08 1.64 2.66

Transition state (Å), 21 kcal/mol above it:
C -0.16 -1.10 -2.09
C 0.58 -0.04 -1.28
C 0.13 0.10 0.16
C -0.36 -1.02 0.86
O -0.58 -1.02 2.12
O 0.94 0.96 0.91
N 2.13 0.23 1.31
Si -1.61 1.30 0.29
S -2.08 1.41 2.25
H 0.07 -2.11 -1.75
H -1.24 -0.96 -2.05
H 0.14 -1.04 -3.14
H 1.64 -0.26 -1.26
H 0.47 0.93 -1.76
H -0.70 -1.90 0.32
H 2.05 0.18 2.32
H 2.87 0.90 1.13
H -2.55 0.66 -0.65
H -0.97 2.44 -0.39
H -0.92 -0.04 2.40

Product (Å), at 21 kcal/mol:
C -0.08 -1.10 -2.12
C 0.63 -0.03 -1.29
C 0.25 0.02 0.16
C -0.46 -0.96 0.80
O -0.64 -1.04 2.11
O 0.96 0.92 0.94
N 2.19 0.25 1.35
Si -1.77 1.31 0.32
S -2.17 1.60 2.23
H 0.17 -2.10 -1.78
H -1.16 -0.98 -2.08
H 0.22 -1.02 -3.16
H 1.71 -0.20 -1.31
H 0.46 0.96 -1.73
H -0.93 -1.75 0.23
H 2.04 0.07 2.34
H 2.87 1.00 1.30
H -2.64 0.53 -0.59
H -1.00 2.27 -0.49
H -0.79 -0.12 2.46

Bond lengths, start to saddle to product (Å; atoms in order): C3–Si8 1.91, 2.11, 2.39; S9–H20 1.34, 1.86, 2.23; O5–H20 3.40, 1.08, 0.99


COC(C)=C=C(O)C(C)=N → C=O.CC#CC(O)C(C)=N (loss of formaldehyde)

Reactant (Å):
C 0.90 -1.27 -2.07
O -0.03 -2.01 -1.29
C -0.23 -1.53 -0.03
C -1.22 -2.37 0.71
C 0.37 -0.46 0.45
C 0.89 0.65 0.93
O 2.07 0.70 1.62
C 0.25 1.97 0.75
C -1.08 1.98 0.04
N 0.85 3.00 1.20
H 1.89 -1.28 -1.60
H 0.57 -0.24 -2.18
H 0.94 -1.76 -3.04
H -0.87 -3.40 0.75
H -1.36 -1.99 1.72
H -2.17 -2.36 0.18
H 2.40 -0.20 1.69
H -1.80 1.35 0.56
H -0.98 1.59 -0.97
H -1.47 2.99 -0.01
H 0.30 3.84 1.01

Transition state (Å), 54 kcal/mol above it:
C 0.96 -0.97 -1.51
O 0.25 -1.91 -0.99
C -0.48 -1.50 0.78
C -1.29 -2.71 0.97
C -0.02 -0.39 1.10
C 0.84 0.59 0.61
O 2.11 0.68 1.12
C 0.28 1.93 0.19
C -1.07 1.88 -0.47
N 0.98 2.96 0.40
H 2.04 -1.12 -1.57
H 0.98 0.02 -0.63
H 0.52 -0.41 -2.35
H -0.65 -3.59 0.89
H -1.76 -2.69 1.95
H -2.05 -2.77 0.20
H 2.31 -0.16 1.54
H -1.79 1.37 0.17
H -1.01 1.31 -1.40
H -1.42 2.88 -0.69
H 0.49 3.79 0.07

Product (Å), at 20 kcal/mol:
C 0.50 -2.45 -1.82
O -0.12 -3.46 -1.66
C -0.40 -1.21 0.88
C -1.21 -2.38 1.20
C 0.26 -0.24 0.59
C 1.11 0.91 0.26
O 2.23 1.01 1.11
C 0.31 2.20 0.29
C -0.91 2.20 -0.59
N 0.72 3.16 1.01
H 1.55 -2.35 -1.49
H 1.45 0.79 -0.78
H 0.06 -1.57 -2.32
H -0.62 -3.29 1.09
H -1.58 -2.32 2.22
H -2.05 -2.46 0.52
H 2.47 0.12 1.39
H -1.68 1.56 -0.16
H -0.68 1.81 -1.58
H -1.30 3.21 -0.69
H 0.09 3.96 0.90

Changing bonds at start, saddle and product (Å; atoms numbered as listed): C1–H12 1.09, 1.32, 3.53; O2–C3 1.36, 1.96, 3.40; C6–H12 3.25, 1.37, 1.10


Calculated reactions, lowest barriers found (gas phase, no zero-point energy; products apart, ions in contact; closed-shell steps only; from a machine-learned potential)

Cc1ccc(CC(N)O)cc1
  Cc1ccc(CC=O)cc1.N   Ea = 173 ± 3 kJ/mol, energy change 51 ± 3 kJ/mol
  Cc1ccc(CC=N)cc1.O   Ea = 243 ± 3 kJ/mol, energy change 61 ± 3 kJ/mol
  Cc1ccc(/C=C/O)cc1.N   Ea = 299 ± 3 kJ/mol, energy change 76 ± 3 kJ/mol
  Cc1ccc(C)cc1.NC=O   Ea = 316 ± 3 kJ/mol, energy change 6 ± 3 kJ/mol
>>>

C 1.11 0.91 0.26
O 2.23 1.01 1.11
C 0.31 2.20 0.29
C -0.91 2.20 -0.59
N 0.72 3.16 1.01
H 1.55 -2.35 -1.49
H 1.45 0.79 -0.78
H 0.06 -1.57 -2.32
H -0.62 -3.29 1.09
H -1.58 -2.32 2.22
H -2.05 -2.46 0.52
H 2.47 0.12 1.39
H -1.68 1.56 -0.16
H -0.68 1.81 -1.58
H -1.30 3.21 -0.69
H 0.09 3.96 0.90

Changing bonds at start, saddle and product (Å; atoms numbered as listed): C1–H12 1.09, 1.32, 3.53; O2–C3 1.36, 1.96, 3.40; C6–H12 3.25, 1.37, 1.10


Calculated reactions, lowest barriers found (gas phase, no zero-point energy; products apart, ions in contact; closed-shell steps only; from a machine-learned potential)

Cc1ccc(CC(N)O)cc1
  Cc1ccc(CC=O)cc1.N   Ea = 173 ± 3 kJ/mol, energy change 51 ± 3 kJ/mol
  Cc1ccc(CC=N)cc1.O   Ea = 243 ± 3 kJ/mol, energy change 61 ± 3 kJ/mol
  Cc1ccc(/C=C/O)cc1.N   Ea = 299 ± 3 kJ/mol, energy change 76 ± 3 kJ/mol
  Cc1ccc(C)cc1.NC=O   Ea = 316 ± 3 kJ/mol, energy change 6 ± 3 kJ/mol